'''
Computed reactions, easiest found (gas phase, electronic energies; relative to separate molecules; machine-learned potential, ±0.6 kcal/mol)

From C=P.CC(=O)OC1=CC1
→ CPC1C=C1OC(C)=O: activation energy 11.5 kcal/mol, reaction energy -29.0 kcal/mol
→ C=C(OPC)OC1=CC1: activation energy 31.0 kcal/mol, reaction energy -7.6 kcal/mol
From C=P.NCC1=CC1
→ CPC1C=C1CN: activation energy 13.6 kcal/mol, reaction energy -30.1 kcal/mol
→ C=PC1(CN)CC1: activation energy 17.8 kcal/mol, reaction energy -53.7 kcal/mol
→ CPNCC1=CC1: activation energy 27.1 kcal/mol, reaction energy -32.5 kcal/mol
→ C=CC(CN)P=C: activation energy 40.8 kcal/mol, reaction energy -55.9 kcal/mol
From C=C(C)C1=CC1.C=P
→ CC1=C2CC2PCC1: activation energy 8.0 kcal/mol, reaction energy -53.6 kcal/mol
→ CC1=C2CC2CPC1: activation energy 9.8 kcal/mol, reaction energy -52.9 kcal/mol
→ C=C(CPC)C1=CC1: activation energy 13.4 kcal/mol, reaction energy -28.9 kcal/mol
→ C=C(C)C1(PC)C=C1: activation energy 18.6 kcal/mol, reaction energy -23.1 kcal/mol
'''

Write out the line before this that has "From C=P.CC(=O)OC1=CC1".

From C=P.CC(=O)OC1=CC1

I really haven't been able to blog much since I got back from General Assembly. Not for lack of anything to say, either. Warts and all, General Assembly was a UU community larger than the community I live in. The workshops I attended were all larger than my congregation. I'm not sure I can convey exactly what that feels like. As a seminarian, I'm not exactly unconnected from a sense of a larger UU community. So it is a little embarassing to be as corny about it as I am.
Attending the Service of the Living Tradition, and seeing people I knew onstage, it really hit me how close to graduation I have come. I need to see the WRSCC and start applying for CPE and internships. I'm struggling internally with the transition from scholar of religion to minister in training. I've been asked to officiate at a renewal of vows this fall, and friends ask me to offer prayers when I eat at their table. Sometimes people at church pull me aside to talk about their lives. I worry about accountability as people project the role onto me, and I worry about failing, or hurting people accidentally.
I remember the drive home after my week of orientation at Starr King School for the Ministry two years ago. It was late at night, and traffic was stopped by an accident. A car had crossed the median and rolled over down an embankment, blocking the road and trapping two people in the car. As best I could tell, they both had their seatbelts on and they made it. I remember wondering if I should go to them and try to comfort them while the paramedics were on the way or if that would be letting the whole seminarian thing go to my head. The timing was such that the rescue started before I got close enough to judge the situation, but I still like to tease myself about the thoughts that went through my head. In retrospect, I think I was trying to negoatiate between a natural desire to help (and a sense of calling at that) with a newfound concern for boundaries.
I find myself struggling to fight any tendencies towards arrogance while dealing with the need to be and appear confident. I also struggle with the balance between being open to new thinking while needing to be clear about my own theological beliefs. I find that my beliefs are not really changing, but that I keep learning new language to express aspects of them. I am really indebted to Tillich for helping me have a new understanding of and relationship to christianity. I'm also really grateful to Rebecca Parker for sharing insights about process theology and atonement.
I've been following some of the arguments about anonymous blogging. I have to wonder if my words here might come back to haunt me. Either being too strident in my politics or too vulnerable in talking about my doubts.
There are still houses that cost less than my seminary education. I'm sure I could have done a great job of developing spiritually if I had spent my money on a cabin in the woods. Instead, my cabin on Walden Pond is in my head, and no one can take it away from me. Deep down inside, I know that I have made the right decision.
I believe that we are all connected. And I believe it is my calling to restore the sense of connection, purpose and meaning in our lives, however we articulate it.
More soon...